The U.S. Treasury Department’s Financial Crimes Enforcement Network (FinCEN) has finalized its long-awaited beneficial ownership rule, which it proposed in 2014. The regulation does two things. First, it extends Customer Due Diligence (CDD) requirements under Bank Secrecy Act (BSA) rules to the natural persons behind a legal entity. Second, the regulation adds a fifth pillar to the traditional “four pillars” of an effective anti-money laundering (AML) program by requiring covered financial institutions to establish risk-based procedures for conducting ongoing customer due diligence. As of May 11, 2018, entities subject to BSA will be required to identify and verify the identity of beneficial owners of legal entity customers at the time the customer opens a new account, subject to certain exclusions and exemptions, as well as develop risk profiles and conduct ongoing monitoring of customers.
I. Background
The final rule was issued quietly on May 5, 2016, in an advance version, with the official version published in the Federal Register on May 11, 2016. Although the rule will technically become effective July 11, 2016, compliance will not become mandatory until May 11, 2018.
The low-key issuance of the final rule was surprising given the recent flurry of attention around the rulemaking after the so-called “Panama Papers” leak in April 2016. The Panama Papers are a leaked set of millions of confidential documents of the Panamanian law firm Mossack Fonseca that provide detailed information about how wealthy individuals around the world, including public officials, hide their money from government regulation and public scrutiny—and possibly commit illegal activities—using shell companies. This revelation spurred a public outcry, with many urging FinCEN to finalize the beneficial ownership rule to thwart use of the U.S. banking system by such shell companies without the ability to determine the individual persons behind them. FinCEN had issued an Advance Notice of Proposed Rulemaking (ANPR) for this rule in 2012 and a Notice of Proposed Rulemaking (NPRM) in 2014.
FinCEN’s stated impetus for this rulemaking was its determination, after consultation with the federal financial regulators and the Department of Justice, that more explicit rules for covered financial institutions with respect to CDD were necessary to enhance financial transparency and safeguard the financial system against illicit use. The BSA authorizes FinCEN to impose AML program requirements on all covered financial institutions and to require such institutions to maintain procedures to ensure compliance with the BSA and its implementing regulations or to guard against money laundering.
In conjunction with this final rule, the Treasury Department sent Congress draft legislation that would require legal entities to know and report information on beneficial ownership to federal and state government at the time the company is formed. As described, the draft legislation would not supplant the FinCEN beneficial ownership rule, but rather provide additional data that would be used to comply with the rule, as well as for other purposes.
II. New Beneficial Ownership Rule
Beginning on May 11, 2018, covered financial institutions must do two things for all legal entity customers who open new accounts at the financial institution, unless an exception applies: 1) identify and 2) verify the identity of the beneficial owners of the legal entity.
Who Does the Rule Apply to?
The final rule applies to “covered financial institutions,” which are those already subject to BSA Customer Identification Program (CIP) requirements. These generally include depository institutions, securities broker-dealers, mutual funds, and futures commission merchants and introducing brokers in commodities.
The rule does not exclude smaller institutions. FinCEN recognized the increased burden on smaller institutions, but noted that “even though some smaller institutions might be lower risk, size alone should not be a determinative factor for a risk assessment, making it an inappropriate basis for a categorical exclusion.” FinCEN also reiterated that it expects financial institutions to implement procedures for collecting beneficial ownership information that are appropriate for the institution’s size and type of business.
What is an “Account?”
Consistent with the proposed rule, the final rule does not apply retroactively; it applies only to legal entity customers who open new accounts on or after the May 11, 2018, compliance date. The term “new account” is defined to include each account opened at a covered financial institution by that customer. In other words, a covered financial institution will be required to identify and verify a legal entity customer’s beneficial owners each time the customer opens a new account at the institution after the compliance date, even if the institution has already identified and verified the customer’s beneficial owners at the time the customer opened a previous account.
What is a “Legal Entity Customer”?
The proposed rule applies to “legal entity customers,” which are generally defined as:
a corporation, limited liability company, or other entity that is created by the filing of a public document with a Secretary of State or similar office, a general partnership, and any similar entity formed under the laws of a foreign jurisdiction that opens an account.
A long list of entities are excluded from the definition of “legal entity customer,” including but not limited to:
- Regulated financial institutions;
- Certain governmental agencies;
- Entities whose common stock or equity interest are listed on the New York Stock Exchange or the American Stock Exchange or have been designated as a NASDAQ National Market Security listed on the NASDAQ Stock Market;
- Issuers of classes of securities registered under Section 12 of the Securities Exchange Act;
- Registered investment companies and investment advisers;
- Exchange or clearing agencies;
- Other entities registered with the Securities and Exchange Commission;
- Public accounting firms registered under Sarbanes-Oxley Act;
- Bank holding companies;
- Savings and loan hold companies; and
- State-regulated insurance companies.
Certain exemptions to the requirements to identify and verify the identity of each beneficial owner also apply to certain activities. For instance, private label credit card accounts established at the point-of-sale solely for the purchase of retail goods or services at the issuing retailer are not subject to the beneficial owner identification and verification requirements if those accounts have a credit limit of no more than $50,000. Credit cards accepted at any outlet or at an ATM, however, are not exempt.
Pooled investment vehicles operated by an excluded entity and certain nonprofit entities are partially exempt in that they are generally subject only to the control prong of the beneficial ownership definition.
Where do trusts fit in?
An important point to note is that the “legal entity customer” definition does not apply to most trusts since most trust do not need to file public documents to be created. FinCEN has noted that “identifying a ‘beneficial owner’ from among” trust grantors, trustees, and beneficiaries “would not be possible.”
However, possible or not, FinCEN still believes that some information beneficial ownership information about trust accounts should be obtained in some instances:
We reiterate our understanding that, consistent with existing obligations, financial institutions are already taking a risk-based approach to collecting information with respect to various persons associated with trusts in order to know their customer,and that we expect financial institutions to continue these practices as part of their overall efforts to safeguard against money laundering and terrorist financing.
When a trust is a “beneficial owner” of a legal entity customer, the beneficial owner is to be considered the trustee of the trust.
Who is a “Beneficial Owner”?
Under the new rule, a “beneficial owner” includes two types of individuals:
- Any individual who, directly or indirectly, owns 25 percent or more of equity interest in the legal entity customer; and
- A single individual who has “significant responsibility to control, manage, or direct a legal entity.”
It is not entirely clear what would constitute “significant responsibility” under the second prong, but the rule indicates that such individuals could be an executive officer, senior manager, or any other person who “regularly performs similar functions.”
Under the ownership prong, a legal entity customer could have between zero and four beneficial owners—zero if no individual owns 25 percent or more of an entity or four if each individual owns exactly 25 percent of the entity. For the second, control prong, all legal entities will be required to name at least one individual. Accordingly, each legal entity customer will have between one and five beneficial owners.
Critics have pointed out that this definition could allow real owners to hide behind an executive serving as a figurehead. Or, there may be multiple people controlling a legal entity and the rule does not take into account the fact that a controlling person may be following instructions provided by someone above if though that person actually has no real ownership of the company. Some argue that these are not the types of individuals who pose the risks the rule is designed to address.
What is Required?
The financial institution may comply either by obtaining the required information on a standard Certification Form provided by the rule or by any other means that comply with the substantive requirements of the provision. The rule does not list specific individuals who would be appropriate to certify an entity’s beneficial owners, but FinCEN does state that the form does not need to be notarized or approved by the customer’s board of directors or any other governing body.
While use of the standard Certification form would provide institutions certain protections, FinCEN has stopped short of providing a blanket safe harbor by use of the Certification Form. Instead, the final rule allows covered financial institution to rely on information that the legal entity customer supplies about the identity of its beneficial owners, so long as the institution does not have “knowledge of any facts that would reasonable call into question the reliability of such information.”
The financial institution may rely on the beneficial ownership information supplied by the customer, provided that it has no knowledge of facts that would reasonably call into question the reliability of the information. The identification and verification procedures for beneficial owners are very similar to those for individual customers under a financial institution’s customer identification program (CIP), except that for beneficial owners, the institution may rely on copies of identity documents. Financial institutions are required to maintain records of the beneficial ownership information they obtain, and may rely on another financial institution for the performance of these requirements, in each case to the same extent as under their CIP rule.
Collection of beneficial owners’ sensitive personal information (e.g., name, date of birth, Social Security number, and passport number, if the beneficial owner is not a U.S. person) may raise privacy concerns and increase fears of identity theft. Nevertheless, FinCEN has said these concerns are insufficient to justify limiting the collection of this information and pointed out that financial institutions are required to protect this information under the Gramm-Leach-Bliley Act and Right to Financial Privacy Act. Of course, the practical value of these privacy protections versus a subpoena remains questionable.
FinCEN states that financial institutions should use beneficial ownership information as they use other information they gather regarding customers (e.g., through compliance with CIP requirements), including for compliance with the Office of Foreign Assets Control (OFAC) regulations, and the currency transaction reporting (CTR) aggregation requirements under the BSA.
What Records Must be Retained?
Consistent with CIP rules, records of information collected in connection with identifying and verifying beneficial owners must be retained for five years after the account is closed, for identification records, and five years after the record is made, for verification records. For identification, the records must include, at a minimum, any identifying information the institution obtained, including the Certification Form, if it was obtained. For verification, a covered institution must maintain a description of any document the institution reviewed to verify the beneficial owner’s identity, noting the type, any identification number, any place of issuance, any date issuance, and any expiration date.
III. Anti-Money Laundering Program Rule Amendments
The final rule also amends AML program requirements for each type of covered financial institution by adding the requirement that institutions implement risk-based procedures to conduct ongoing customer due diligence, including understanding the nature and purpose of customer relationships to develop a customer risk profile.
According to FinCEN, an institution must develop a “customer risk profile” using the information the institution gathers about the customer at account opening and use that customer risk profile as a baseline against which the institution will assess future customer activity for potential suspicious activity reporting. For instance, the profile may include the type of customer or type of account, service, or product type.
When a financial institution detects information (including a change in beneficial ownership information) about the customer in the course of its normal monitoring that is relevant to assessing or reevaluating the risk posed by the customer, it must update the customer information, including beneficial ownership information. Such information could include a significant and unexplained change in the customer’s activity, such as executing cross-border wire transfers for no apparent reason or a significant change in the volume of activity without explanation. It could also include information indicating a possible change in the customer’s beneficial ownership, because such information could also be relevant to assessing the risk posed by the customer.
FinCEN notes, however, that this provision does not impose a categorical requirement that financial institutions must update customer information, including beneficial ownership information, on a continuous or periodic basis. Rather, the requirement to update such information is event-driven and occurs as a result of normal monitoring.
FinCEN also noted that the requirements of the rule “represent a floor, not a ceiling, and, consistent with the risk-based approach, financial institutions may do more in circumstances of heightened risk, as well as to mitigate risks generally.” In addition, the banking regulators may themselves impose their own supervisory requirements on the institutions they examine.
These AML program amendments will apply to all legal entity customers, including existing ones, as of May 11, 2018.
IV. Next Steps for Covered Entities
In preparation for the mandatory compliance date of May 11, 2018, financial institutions should evaluate their current identification, verification and monitoring processes to determine whether changes may be warranted and what employee training is needed. Covered institutions may also need to amend their BSA programs to include the new fifth pillar if the institution does not already conduct ongoing CDD as contemplated by the rule and document its procedures for doing so.
These actions will be critical to complying with the final rule upon its compliance date. It is also important to keep in mind that federal functional regulators may set their own, additional supervisory expectations, as with any other aspect of BSA/AML.

Task.
Give each line further on that contains "computed".

Data.
____________
[1,4] hydrogen shift: 10 computed examples (gas phase, electronic energies; closed-shell steps only; machine-learned potential)

barrier, reaction energy in kcal/mol
C=C1C=C(C)C=CN1O>>Cc1cc[n+]([O-])c(C)c1  14.4 ± 0.6  -23.5 ± 0.6
CN(C)C1C=C1C(N)=O>>C=[N+](C)C1C/C1=C(\N)[O-]  41.0 ± 0.6  +23.1 ± 0.6
COC(=O)C1C=C1S(C)=O>>COC(=O)C1[C-]=C1[S+](C)O  51.3 ± 0.7  +48.3 ± 0.7
C=C1NC(=O)C1(F)S>>C=C1[NH+]=C(O)C1(F)[S-]  37.8 ± 0.6  +34.2 ± 0.6
CS(=O)C1=CC1CC(=O)O>>C[S+](O)C1=C[C-]1CC(=O)O  59.3 ± 0.7  +31.7 ± 0.7
C=C(Br)C1=CC=C=C1OC>>C=[O+][c-]1cccc1C(=C)Br  17.0 ± 2.1  -29.0 ± 2.1
O=C(O)CSCC(F)F>>O=C([O-])C[SH+]CC(F)F  50.5 ± 0.6  +50.0 ± 0.6
CC[SiH2]O/C(C)=C(/C)O>>CC/[SiH]=[O+]\[C-](C)C(C)O  62.1 ± 0.7  +53.6 ± 2.1
CC(=O)/N=C(\C)NS>>CC(=O)N/C(C)=[NH+]\[S-]  12.9 ± 0.6  -2.2 ± 0.6
CNC(=C=O)N(C)C>>C=[NH+]/C(=C/[O-])N(C)C  31.1 ± 0.6  +7.2 ± 0.7


Ring opening, calculated barrier and reaction energy (electronic energies, gas phase; machine-learned potential)

barrier, reaction energy in kJ/mol
CC1C=C1S(C)=O>>C/C=C\C#S(C)=O  111 ± 2  40 ± 2
C[SiH]1C2=[N+]1[CH-]O2>>C[SiH]1[C]N1C=O  42 ± 2  -129 ± 2
CBCC1N=C(CC)C1=O>>CBC/C=N/C(=C=O)CC  138 ± 3  27 ± 3
O=C(S)C1CN1>>C=[NH+]/C=C(\[O-])S  176 ± 2  28 ± 2
CC(=O)OC1C=C1N(C)C>>CC(=O)O/C=C\[C]N(C)C  180 ± 3  23 ± 3
COCC(=O)C1=CCC1>>C=CC(=C)C(=O)COC  146 ± 2  -20 ± 2
S[C@@]12N=C[C@@H]1[C@@]2(Cl)Br>>SC1=NC=CC1(Cl)Br  60 ± 9  -209 ± 2
CS(=O)C1=CC1CC(=O)O>>CS(=O)#C/C=C/CC(=O)O  113 ± 3  51 ± 3
NC1=C(Cl)OC1O>>N/C(=C/O)C(=O)Cl  76 ± 2  -161 ± 2
C[C@@]1(F)C(Cl)=CC=N[C@@H]1N>>C\C(F)=C(Cl)/C=C\N=C\N  149 ± 3  43 ± 3
CC(=O)NC1C=C1S(C)=O>>CC(=O)N/C=C\C#S(C)=O  109 ± 3  16 ± 3
CCC1=NN(S)C1>>C=C(CC)/N=N/S  99 ± 2  -50 ± 2
CS(=O)C1=CC1>>C=CC#S(C)=O  108 ± 2  44 ± 2
CCC1NC(O)=C(F)O1>>CC/C=[O+]\[C-](F)C(=N)O  199 ± 3  165 ± 3
CCC1N=CC(C)=C(S)O1>>CC/C=N\C=C(\C)C(=O)S  69 ± 3  13 ± 3


Isomers, calculated energies in kcal/mol (gas phase, no zero-point energy; best shapes found; ±0.7 kcal/mol)

| isomer | energy |
|---|---|
| C=C(N)CC1=NOC(F)N1 | 0.0 |
| CC(=N)CC1=NC(F)ON1 | 3.6 |
| C=C(N)CC(=N/O)/N=C/F | 20.6 |
| N=C1CC2(C1)NOC(F)N2 | 24.9 |
| NC1=C[C@@]2(C1)NO[C@@H](F)N2 | 25.8 |
| C=C(N)CC1=N[OH+]C(F)[N-]1 | 45.1 |
| C=C(N)C/C(N=O)=N/CF | 46.4 |

---

| isomer | energy |
|---|---|
| CC1CCN(C)CSC1 | 0.0 |
| CN(C)C1SCC1(C)C | 8.8 |
| C=C(C)CSCN(C)C | 12.5 |

---

| isomer | energy |
|---|---|
| C[C@@H]1O[C@]2(C)CC[C@H]1S2 | 0.0 |
| CC1=CCCC(C)(S)O1 | 5.6 |
| C=C1CC[C@H]([C@H](C)O)S1 | 6.2 |
| C=C[C@H]1CC[C@@](C)(O)S1 | 6.9 |
| C[C@H]1C=CC[C@](C)(S)O1 | 10.9 |
| C=C1CC[C@@H](S)[C@H](C)O1 | 12.3 |

---

| isomer | energy |
|---|---|
| C/C=C1/ON(C#N)CC1SS | 0.0 |
| CC#CC(CN(O)C#N)SS | 22.0 |
| C/C(N=C=NO)=C1/CC1SS | 31.8 |

---

| isomer | energy |
|---|---|
| C=C(C)CSCSC | 0.0 |
| CC/C=C/SCSC | 0.9 |
| CSCSC1CCC1 | 5.4 |
| CSCSCC1CC1 | 8.6 |

---

| isomer | energy |
|---|---|
| CCSCc1ccc(N)cc1 | 0.0 |
| CCSCC1=CCC(=N)C=C1 | 26.5 |
| CCSCC1=CCC(N)=C=C1 | 70.2 |
____________

Answer.
[1,4] hydrogen shift: 10 computed examples (gas phase, electronic energies; closed-shell steps only; machine-learned potential)